Here at Smart Sparrow, we think a lot about how we can harness and make available technology that will make the world smarter. There is no tool, method, or technology that can compete with a teacher’s ability to engage students, diagnose misconceptions, and inspire learning.
We know, however, that simply providing teachers with another tool isn’t enough, and our teacher focused approach to technology leads us to believe that teachers should have a personal stake in the content that they teach. We know that the likelihood that a teacher will adopt a new type of courseware increases when they can see themselves exerting pedagogical ownership over it.
What do we mean by Pedagogical Ownership?
Pedagogical ownership over instructional material means that the owner understands the content, the delivery mechanism and the pedagogy underpinning it. The owner is able to develop and deliver the content to learners, to reflect on the effectiveness of that content and therefore adapt it to better suit the learning needs of students.
When it comes to online learning, or eLearning, this ownership is ensured when a teacher is wholly comfortable with the technology – how it works, why it’s different, and how it can be integrated into existing lessons to meet the individual needs of every student. Once this knowledge is in place, the teacher can take full control of the technology as something that supports and enhances their teaching method.
Put simply, when teachers can ‘own’ a piece of technology, they are able to use it in a pedagogically principled way, and are therefore more likely to adopt it.
Part of where eLearning has struggled with this concept in the past is that the best, most sophisticated features are reserved for the few with the technical prowess to wield them. No matter how brilliant and revolutionary a technology promises to be, if it necessitates skills that teachers do not have, it cannot succeed. Somehow the technology needs to be wholly accessible to any teacher, while fulfilling the basic requirements of the traditional learning and teaching method – lessons are designed and adapted by the teacher to suit the changing needs of students based on information gleaned through a continuous cycle of feedback and reflection.
PowerPoint is a perfect example of an educational technology that seems to effortlessly promote pedagogical ownership, in the way teachers use it to create, deliver and publish presentations. Although this software has now become a mainstream, not so long ago PowerPoint slides were considered quite technologically advanced.
Today, most teachers feel comfortable using PowerPoint slides because they ‘own’ the content they create. From a pedagogical point of view, they can assert ‘pedagogical ownership’ over them. The characteristics of PowerPoint that contribute to its wide adoption include:
- Simplicity of use – after three decades and millions of dollars in software development, it appears that a most users can work with PowerPoint with little training.
- The technology is accessible – all you need is a computer with the software installed and a projector.
- Teachers understand the pedagogy underpinning presentations.
- Teachers can simply evaluate a presentation’s effectiveness by gauging the impact of different slides on their audience.
- Teachers can change presentations as they see fit, based on this ongoing evaluation.
- It is simple to share content with colleagues, who, in turn can adapt it to suit their needs.
Intelligent tutoring systems (ITS) are one such technology that have the potential to embody the same qualities that have rendered PowerPoint so ubiquitous in the modern classroom, but in a far more sophisticated form. However, the ability for teachers to exert pedagogical ownership over the ITS and related teaching material, is critical to its adoption by teachers and their ability to use it in a pedagogically principled way.
What follows is a table of results that someone left in the piece.
~~~
Ring closure (ring of 4), calculated reaction energy (gas phase, electronic energies; closed-shell steps only; from a machine-learned potential, ±0.6 kcal/mol)

reaction energy in kcal/mol
C=C=C(OC=C)C(F)=C=O>>C=COC1=C(F)C(=O)C1=C  -29.9
C=CN(C)C(=C=S)N=C(C)C>>C=CN(C)C1=NC(C)(C)C1=S  -16.2
C=C(N)N=C=C(F)Cl>>NC1=N/C(=C(/F)Cl)C1  -20.2
C=C1CCOCC1=S>>C1CC2=C(CO1)SC2  +5.2
C=N/C(O)=C/Br>>OC1=NCC1Br  -1.6
C=C=C(C(=C)N)C1COC1>>C=C1CC(N)=C1C1COC1  -7.1
C=CC(=C=CN)OC>>COC1=CC/C1=C/N  -7.4
C=NC(=C(C)C)C(C)C>>CC(C)C1=NCC1(C)C  -2.4
C=C(S)/N=N/CC>>CCN1CC(S)=N1  +9.6
CC1C(=S)C1=C=O>>CC1C2=C1C(=O)S2  +39.1
C=C(CP)C(C)=O>>CC1=C(CP)CO1  +27.8
N=C(CBr)C1=CC1>>BrCC1=C2CC2N1  +38.3
~~~
Back to the piece.
We have developed the Adaptive eLearning Platform, one type of ITS, built from the ground up with teachers at the center of the design and development lifecycle. The research supported theory, coupled with design thinking approach to product development, has resulted in a suite of tools that enables teachers to create Rich, Interactive, and Adaptive (RIA), next-generation courseware that they OWN, pedagogically.
Keeping the experience of instructors at the center of our work has been a guiding principle for Smart Sparrow, and our Adaptive eLearning platform is designed to alleviate the technical barriers associated with creating educational digital content. Our Authoring Tool includes templates, content libraries, online help centres and ‘wizard’ applications to make creating courseware even easier. Our built-in analytics systems monitor user behaviour – in this case the students – to keep the teacher informed of how their content is being received and what are the common misconceptions to be addressed. The pedagogical strategy embodied in adaptive tutorials is in directing the students to actively perform tasks within a simulated or virtual environment, as their learning experience is being shaped by their teacher using personalised feedback messages and unique learning pathways.
Ensuring that the teacher retains full pedagogical ownership over their online courseware is the single most important consideration for Smart Sparrow, and we’re continually focusing on building the tools that teachers and instructional designers need to make the promise of technology-powered learning a reality.
Read full piece in eCampus News
Amanda Newlin, US Director of Instructional Solutions